Why is there so much Rowland gear for sale?

(a table of results from elsewhere)
____________
Substituent effects on [R]C(C=C)SC#N, calculated (electronic energies, gas phase; closed-shell steps only; lowest routes found; machine-learned potential, ±0.6 kcal/mol)

R = fluoromethyl: C=CC(CF)SC#N → FC[C@@H]1C[C@H]1N=C=S

| R | barrier (kcal/mol) | reaction energy (kcal/mol) |
|---|---|---|
| methoxy | 50.8 | 3.8 |
| acetamido | 51.5 | 4.8 |
| methylthio | 52.2 | 0.6 |
| mercapto | 55.2 | 1.4 |
| formyl | 55.4 | -3.4 |
| dimethylphosphino | 55.5 | 1.1 |
| tert-butyl | 57.1 | 2.4 |
| silyl | 57.3 | 1.0 |
| trifluoromethoxy | 57.7 | 0.9 |
| methyl | 59.2 | 2.6 |
| dihydroxyboryl | 59.5 | 4.5 |
| aminomethyl | 60.5 | 2.9 |
| chloromethyl | 60.7 | 1.5 |
| fluoromethyl | 61.1 | 1.2 |
| bromo | 61.4 | 2.0 |
| trifluoromethyl | 61.8 | -2.5 |
____________
The article goes on here.

There seems to be an excessive number of Jeff Rowland products for sale on Audiogon. I happen to be one of the sellers. In the past there would be 8 or 10 items for sale but suddenly there are double that amount of items and they seem to be selling very slowly. Does anybody have any thought on why?

Lots of activity on this thread! I use my Model 2 with a Pass Aleph P pre-amp or my Adcom GFP 750 pre-amp, or the way I currently use it-with the variable out on my Sony XA7ES player directly into the amp.
Yes, Rowland & Pass make expensive gear. And YES, most of it is exported to the Asian market.
You don't have to buy new, then both brands are much easier to afford..............
I'd buy a Model 2 but how much will I loose if I don't like it and decide to sell in 1 month?
How much, if any, better is it than Musical Fidelity A3.2cr or Audio by Van Alstine Fet valve 350ex or Blue Circle BC22 mkII? These amps are ~$1,700 new / $1,100 used, more power and newer technology too.
Cdc -- I'm not familiar with any of those products but it sounds like you answered my question. I see Rowland's stuff as somewhat timeless like a Porsche but, cool as the old Speedster may still be, anything made today would run circles around it. I can't imagine that the Model Two is all that obsolete yet but you offered three possible alternatives and it would appear that Audiogoners are shunning this amp for some reason.
As for what happens when you want to sell.....that's a crapshoot but maybe, as with stocks, it is good to buy while the market is down. A few months back I almost bought a Classe 25 for $1200. The poor guy couldn't give it away. He finally did and now they are commanding nearly $2K and are hard to find. Same way with Concentras. Sometimes there are 6 or 8 of them in our listings and at other times (like now) there aren't any. Go figure.
Is it any surprise that those who don't own and who have never owned Rowland gear bash it? This is analagous to the ugly guy saying Playboy's playmate of the month must be stupid-- she'll never sleep with him anyhow, but now he feels better because he's taken her off the pedestal. Sniping at Rowland while listening to your surround sound receiver must be comforting.

Comments like "anything made today will run circles around " are simply ignorant.

<<<
Easiest reactions found, calculated (gas phase, electronic energies; products apart; closed-shell steps only)

product, barrier, reaction energy (kcal/mol)

# OC(/C=C/c1ccc(Cl)cc1)c1ccccc1
C=Cc1ccc(Cl)cc1.O=Cc1ccccc1	83.7 ± 1.2	+12.2 ± 1.2

---

# CS/C=C/C(O)c1ccc(C)cc1
CS/C=C/C(O)=C1/C=CC(C)=CC1	87.8 ± 0.9	+20.8 ± 0.9

---

# C=CC/C=C/C(O)CC#N
C=C=NC(/C=C/O)CC=C	51.4 ± 0.7	+28.9 ± 0.7
C=C=N.C=CC/C=C/C=O	57.5 ± 0.7	+37.6 ± 0.7
C=CC/C=C/C=C/C#N.O	65.7 ± 0.7	+8.1 ± 0.7
C=CC/C=C/C1CC(=N)O1	82.2 ± 0.7	+14.5 ± 0.7
C=CCC=C=CCC#N.O	84.4 ± 0.7	+26.1 ± 0.7
C=CCC=C.N#CCC=O	89.4 ± 0.7	+19.8 ± 0.7
C=CC/C=C/C(O)C=C=N	96.0 ± 0.7	+27.8 ± 0.7
C=C[C@H]1C[C@H]1[C@H](O)CC#N	113.8 ± 2.5	+5.2 ± 0.7

-----

Loss of ammonia: 13 computed examples (electronic energies, gas phase; products apart; closed-shell steps only; from a machine-learned potential)

(barrier, reaction energy; kJ/mol)
CC(=O)N/C=C\C(N)O | CC(=O)N/C=C\C=O.N | 153 ± 3 | 14 ± 3
CCOC(N)(ON)[SiH2]C | CCOC(=N)O[SiH2]C.N | 154 ± 3 | -287 ± 3
C=C(CC)C(N)(N)O | C=C(CC)C(N)=O.N | 165 ± 2 | -24 ± 2
C[C@H](F)O[C@H](N)O | CC(F)OC=O.N | 166 ± 2 | 12 ± 2
CC[C@H](C)N(CC)[C@@H](N)O | CCC(C)N(C=O)CC.N | 178 ± 3 | -39 ± 3
C=C(CC)C(N)(N)O | C=C(CC)C(=N)O.N | 223 ± 2 | 20 ± 2
CC1=CC(=S)C(N)(N)[SiH2]CO1 | CC1=CC(=S)C(=N)[SiH2]CO1.N | 224 ± 3 | 51 ± 3
CCCCC(CN)ON | CCCCC(=O)CN.N | 251 ± 9 | -155 ± 3
CC(N)C(=C=CS)CCl | C=CC(=C=CS)CCl.N | 296 ± 3 | 65 ± 3
C=NCOC(C)(C)N | C=NCOC(=C)C.N | 315 ± 2 | 69 ± 2
CB(CO)CNC(C)N | C=CNCB(C)CO.N | 315 ± 3 | 56 ± 3
C/C=C(/Br)CN(C)N | C=NC/C(Br)=C\C.N | 319 ± 2 | -36 ± 2
NCC(O)/C=C/C(N)=O | N.NCC(O)C=C=C=O | 348 ± 3 | 214 ± 3
>>>

What, exactly are the huge technological advances that have been made in stereo pre-amplifier design in say, the last 15 years? For extra credit, show the validity and technical merit of these so-called advances in light of the staying power of tube preamps and amps with numerous audiophiles (many with designs that are positively antique). Show your work.

No credit for --"you old 2-channel farts are just used to that sound, that's why you like old gear"-- type answers will be given.
Delighted to have you weigh in on this topic. I agree that those who speak negatively about Rowland gear are likely doing so from a position of ignorance. To my way of thinking, Jeff Rowland has contributed more to the advancement of the High End art form than anyone else. And I'm not speaking solely of appearance when I say that. A careful investigation of his offerings will leave one better informed about State of the Art and more appreciative of the effort that can be made toward that end by one man committed to improvement and disinterested in marketing.